by, Di Winkler
More than 7,000 young Australians with disabilities are forced to live in nursing homes because they’re unable to find suitable accommodation that meets their needs. But this may be about to change. A Senate Inquiry report, tabled yesterday in federal parliament, has set a 2018 deadline to ensure these residents can move into appropriate housing.
The report identifies 12 key recommendations, one of which is the urgent need to prevent new admissions of young people into nursing homes. Once young people move into nursing homes it’s hard to get them out. They lose skills and their social connections.
Take 44-year-old Gordon Irvine, for instance. Gordon made significant progress during four weeks of rehabilitation after his brain injury and was able to walk with a frame when he was first admitted to a nursing home. After living in a nursing home, however, he was unable to stand unassisted.
Nursing homes are not set up or resourced to facilitate the independence of younger residents. As Gordon said:
____________
Calculated reaction energies (gas phase, no zero-point energy; products apart; from a machine-learned potential, ±0.6 kcal/mol)

reaction, reaction energy (kcal/mol)
CC1(OC(=O)F)CC1 -> C=C1CC1.O=C(O)F | 28
CC1(OC(=O)F)CC1 -> C=C(C)COC(=O)F | -6
CC1(OC(=O)F)CC1 -> CC1=CC1.O=C(O)F | 40
CC1(OC(=O)F)CC1 -> CC(=O)CCC(=O)F | -21


Computed reactions, easiest found (gas phase, no zero-point energy; closed-shell steps only; machine-learned potential, ±2 kJ/mol)

CNCN(N)CN

| product | barrier (kJ/mol) | reaction energy (kJ/mol) |
|---|---|---|
| CN[CH-]N([NH3+])CN | 288 | +280 |
____________
(end of the data)
I feel like less of a human being, as I can no longer do the things I used to be able to do.
Many young people (59%) are admitted to an acute or rehabilitation hospital before their first admission to a nursing home. So it’s critical that state disability services and the National Disability Insurance Scheme (NDIS) collaborate with the health system to prevent young people moving from hospitals to nursing homes.
Many people at risk of admission to residential aged care facilities are not eligible or suited to existing rehabilitation services in Australia. They need slow stream rehabilitation which allows a more extended time frame to achieve small but functionally significant gains.
While there are pockets of excellent transitional and slow stream rehabilitation services throughout Australia, the Senate report recommends the development and implementation of a national rehabilitation strategy.
The Senate Inquiry report outlines a range of practical recommendations related to assessment, information, advocacy and a national rehabilitation strategy that together will go a long way to prevent new admissions of young people to nursing homes. The report also recommends the establishment of a joint taskforce to ensure these recommendations are coordinated across all levels of government.
(simulation data from elsewhere)
Isomers by computed energy, kcal/mol (gas phase, no zero-point energy; best shapes found; from a machine-learned potential, ±0.6 kcal/mol)

isomer,energy
C=C(C=O)C(=O)Cl,0.0
O=C=C(Cl)CC=O,17.3
O=C1O[C@@H]2C[C@]12Cl,24.5

---

isomer,energy
C=CNC(=C)C(C)OC,0.0
C=C/N=C(/C)C(C)OC,0.8
C/C=C(C)/N=C\COC,5.2

---

isomer,energy
C[C@@]1(N)CCC[C@@H](F)C1=O,0.0
CC(=N)[C@@]1(O)CCC[C@H]1F,5.1
CCCC(F)C(=O)C(C)=N,15.3

---

isomer,energy
C/N=C1\NCN=C1C,0.0
CC1=NCC12NN2C,64.4
C/N=C(\C)C1=NN1C,70.6
C=N/C(C)=C1\NN1C,73.3

---

isomer,energy
CBOC(O)C[SiH3],0.0
BOC(C)(O)C[SiH3],7.4
C[BH2-]OC(=[OH+])C[SiH3],18.6

-----

Easiest reactions found, calculated (gas phase, no zero-point energy; reactants and products apart; closed-shell steps only)

C#COC.N#CC1(F)NO1
- CO/C(F)=C/NC(=O)C#N: Ea = 5.7 ± 0.7 kcal/mol, reaction energy -112.8 ± 0.7 kcal/mol

* * *

CCC(=O)C(C)(C#N)NC
- CCC(=O)/C(C)=N\C.[C-]#[NH+]: Ea = 46.9 ± 0.7 kcal/mol, reaction energy +38.5 ± 0.7 kcal/mol
- C=N.CC/C(O)=C(/C)C#N: Ea = 57.1 ± 0.7 kcal/mol, reaction energy +21.1 ± 0.7 kcal/mol
- C=N.CCC(=O)C(C)=C=N: Ea = 61.9 ± 0.7 kcal/mol, reaction energy +34.9 ± 0.7 kcal/mol
- CNC1(C)C(=N)CCC1=O: Ea = 96.4 ± 0.7 kcal/mol, reaction energy -2.7 ± 0.7 kcal/mol

* * *

FC1=CNNC1.OC(=S)C(O)Br
- O[C@H](Br)[C@@H](O)S[C@@]1(F)C=NNC1: Ea = 24.8 ± 0.9 kcal/mol, reaction energy -26.0 ± 0.9 kcal/mol  (addition)
- O=C(SC1(F)CNNC1)C(O)Br: Ea = 32.9 ± 0.8 kcal/mol, reaction energy -29.4 ± 0.9 kcal/mol  (addition)

* * *

CO[C@@](C)(S)[C@@](C)(F)CN
- CC(=S)C(C)(F)CN.CO: Ea = 37.5 ± 0.7 kcal/mol, reaction energy +12.1 ± 0.7 kcal/mol  (loss of methanol)
- C=C(OC)C(C)(F)CN.S: Ea = 54.9 ± 0.8 kcal/mol, reaction energy +14.8 ± 0.7 kcal/mol  (loss of hydrogen sulfide)
- COC(C)(S)/C(C)=C/N.F: Ea = 59.2 ± 0.7 kcal/mol, reaction energy +10.4 ± 0.7 kcal/mol  (loss of hydrogen fluoride)
- C[C@@]1(CN)CO[C@@]1(C)S.F: Ea = 77.0 ± 0.8 kcal/mol, reaction energy +12.5 ± 0.7 kcal/mol  (loss of hydrogen fluoride)
- C.COC(=S)C(C)(F)CN: Ea = 85.9 ± 2.1 kcal/mol, reaction energy +3.8 ± 0.7 kcal/mol  (loss of methane)

* * *

CC1(CO)CCCN1
- C=C(CO)CCCN: Ea = 68.7 ± 0.6 kcal/mol, reaction energy +17.3 ± 0.6 kcal/mol
- CC(C=O)CCCN: Ea = 68.9 ± 0.6 kcal/mol, reaction energy +5.2 ± 0.6 kcal/mol
- CC1(CO)C[CH-]C[NH2+]1: Ea = 77.7 ± 0.6 kcal/mol, reaction energy +70.9 ± 0.6 kcal/mol  (hydrogen shift)
- CC1(CO)[CH-]CC[NH2+]1: Ea = 79.0 ± 0.6 kcal/mol, reaction energy +70.9 ± 0.6 kcal/mol  (hydrogen shift)
- C=O.CC1CCCN1: Ea = 92.9 ± 0.6 kcal/mol, reaction energy +24.2 ± 0.6 kcal/mol  (loss of formaldehyde)
- C=NC(C)(CC)CO: Ea = 108.2 ± 0.6 kcal/mol, reaction energy +14.3 ± 0.6 kcal/mol

* * *

N[C@@H]1S[C@H]1P
- [NH2+]=CC(P)[S-]: Ea = 27.6 ± 0.3 kcal/mol, reaction energy +14.3 ± 0.3 kcal/mol  (ring opening)
- NC(P)C=S: Ea = 31.4 ± 0.3 kcal/mol, reaction energy +5.0 ± 0.3 kcal/mol
- N[C@H]1P[C@@H]1S: Ea = 47.6 ± 0.4 kcal/mol, reaction energy +3.3 ± 0.3 kcal/mol
- NC(S)C=P: Ea = 48.5 ± 0.3 kcal/mol, reaction energy +5.2 ± 0.3 kcal/mol
- NCC1PS1: Ea = 54.3 ± 0.4 kcal/mol, reaction energy -14.3 ± 0.3 kcal/mol
- N=CC(P)S: Ea = 57.7 ± 0.3 kcal/mol, reaction energy +2.5 ± 0.3 kcal/mol
- N/C(S)=C/P: Ea = 58.9 ± 2.0 kcal/mol, reaction energy -1.6 ± 0.3 kcal/mol

* * *

OC1C=C1CBr
- Br.C=C=CC=O: Ea = 29.9 ± 0.4 kcal/mol, reaction energy -9.4 ± 0.5 kcal/mol  (loss of hydrogen bromide)
- O=C/C=C/CBr: Ea = 31.0 ± 0.4 kcal/mol, reaction energy -40.1 ± 0.4 kcal/mol
- C=C(C=O)CBr: Ea = 36.6 ± 0.5 kcal/mol, reaction energy -40.5 ± 0.4 kcal/mol
The page goes on here.
The report recognises that the NDIS alone cannot solve the issue of young people in nursing homes in Australia. The NDIS is an ambitious reform, and is poised to transform the lives of hundreds of thousands of people with disability to support them to work. However, most young people will not move out of nursing homes as a result of the NDIS because there are not enough places to move to.
Australia desperately needs more housing that is both accessible and affordable. Many young people in nursing homes (46%) are in partner relationships and 27% are parents of school age children, so a range of housing options including options for people to live with their partner and/or children is needed.
We don’t need any more group homes in Australia. Given the choice, many people with disability would move to more individualised housing and support options. This would create vacancies in group homes for people who either choose to live in a group setting or require an intensive level of support.
The Summer Foundation, the organisation I lead that is dedicated to getting young people out of nursing homes, has developed a housing demonstration project to show how this can work.
The project consists of six apartments for people with high support needs peppered throughout a larger mixed private and social housing development. The housing is centrally located and within 500 metres of a train station and shops, to maximise independence and inclusion and minimise transport costs and reliance on paid supports.
Residents can use an iPad or smart phone to control lighting, heating, cooling, blinds, door bells and doors, as well as to contact support staff. This technology means they have greater independence and privacy, while still having access to 24-hour on-call support if they have an urgent need for unplanned support or an emergency.
We’re also developing a second housing demonstration project in the Hunter NSW NDIS trial site.
(numbers from a calculation from elsewhere)
Computed activation energies (gas phase, electronic energies)

reaction, barrier (kcal/mol)
CC[C@@H](O)[C@H]1C=C1C >> CC1C=C1.CCC=O  48.6 ± 0.3
CC[C@@H](O)[C@H]1C=C1C >> CC.CC1=CC1C=O  88.6 ± 0.3
C=C1C(=S)[C@@H](Cl)C[C@]1(C)O >> C=C=C(S)C(Cl)CC(C)=O  54.6 ± 0.7
C=C1C(=S)[C@@H](Cl)C[C@]1(C)O >> C=C1C(=S)C=CC1(C)O.Cl  56.8 ± 0.7
C=C1C(=S)[C@@H](Cl)C[C@]1(C)O >> C=C1C(=S)C(Cl)C=C1C.O  66.6 ± 0.7
C=C1C(=S)[C@@H](Cl)C[C@]1(C)O >> C=C1CC(Cl)C(=S)C1=C.O  67.1 ± 0.7
C=C1C(=S)[C@@H](Cl)C[C@]1(C)O >> C.C=C1C(=O)CC(Cl)C1=S  88.4 ± 0.7
C=C1C(=S)[C@@H](Cl)C[C@]1(C)O >> C=C(C(C)=O)C(=S)C(C)Cl  88.4 ± 0.7
B[C@@H](C)N(C=O)[C@H](N)C=O >> CC([BH2-]/[NH+]=C/C=O)/N=C\O  55.0 ± 0.7
B[C@@H](C)N(C=O)[C@H](N)C=O >> BC(C)N(C=O)/C(N)=C/O  75.2 ± 0.7
B[C@@H](C)N(C=O)[C@H](N)C=O >> B[C@@H](C)N[C@H](N)C=O.[C-]#[O+]  87.9 ± 0.7
CC(S)C(N)N >> CC(S)C=N.N  54.2 ± 0.4
CC(S)C(N)N >> C=CC(N)N.S  71.1 ± 0.5
CC(S)C(N)N >> C/C(S)=C/N.N  72.0 ± 0.4
CC1CC=C1C(=O)N(C)O >> C=C/C(=C/C)C(=O)N(C)O  33.4 ± 0.7
CC1CC=C1C(=O)N(C)O >> C=[N+]([O-])/C(O)=C1\CCC1C  50.6 ± 0.7
CC1CC=C1C(=O)N(C)O >> CC1CC/C1=C(/[O-])[N+](C)=O  59.2 ± 2.2
CC1CC=C1C(=O)N(C)O >> C=NC(=O)C1=CCC1C.O  68.1 ± 0.7
C=C(C)/C(N)=C/CSC >> C=CC(=N)C(=C)C.CS  38.0 ± 0.6
C=C(C)/C(N)=C/CSC >> C=CC(N)C(=C)C.C=S  53.0 ± 0.6
C=C(C)/C(N)=C/CSC >> C=C/C(N)=C(/C)CSC  58.8 ± 2.1


Calculated relative energies of isomers, eV (electronic energies, gas phase; best shapes found; from a machine-learned potential, ±0.03 eV)

| isomer | energy |
|---|---|
| C[C@H]1N[C@H]2CCC[C@H]2[C@H]1F | 0.00 |
| C[C@@H]1[C@H]2C[C@@H]([C@H]1F)[C@@H](N)C2 | 0.04 |
| C[C@H]1[C@H](F)[C@@H]2CC[C@H]1[C@@H]2N | 0.08 |
| C=C[C@H](F)[C@@H]1CCC[C@@H]1N | 0.69 |
| C=C[C@H](F)[C@@H](C=N)CCC | 1.30 |

| isomer | energy |
|---|---|
| CCC(C=N)(CO)OC | 0.00 |
| COC(CO)CCC=N | 0.16 |
| CO[C@]1(CO)CC[C@H]1N | 0.23 |

| isomer | energy |
|---|---|
| CC(C)/C=C(/C#N)C=O | 0.00 |
| CC(C)=C/C(C#N)=C\O | 0.01 |
| C[C@H]1C[C@@H]1/C(C#N)=C\O | 0.43 |
| CC(C)C1OC=C1C#N | 0.83 |
| C[C@H]1C[C@@H]1C(=C=N)C=O | 1.16 |

| isomer | energy |
|---|---|
| CN1CCC(=N)CC1 | 0.00 |
| CN1CC=C(N)CC1 | 0.15 |
| C=CC(N)C/C=N/C | 0.83 |
| C=CC(N)CCN=C | 0.97 |
| C[NH+]1CC=C([NH-])CC1 | 2.23 |
Housing for people with disability must be incorporated into mainstream housing strategy instead of continuing to build segregated and specialist housing – this will create the scale and range of housing options we need.
I hope the Senate Inquiry report will herald the renewal of strong government policy leadership, and ensure effective collaboration across the health, housing, disability and aged care sectors. No one sector has the expertise or resources to resolve the issue of young people in nursing homes in Australia on its own.